Krauthammer: Romney Won Unequivocally

joe bloe's Avatar
Charles Krauthammer has one of the brightest minds in the business of political commentary. As usual, his assessment of tonight's debate is right on the money.
yahoo showed Romney got taken to the woodshed
Yssup Rider's Avatar
He's a a fucking visionary. Krauthammer is a editing floor cut from "From Dusk Til Dawn."

that you consider him significant speaks volumes for you, your ilk and your intellect.

Every snap poll showed Obama firmly in command of the debate. Even Fox News was in the locker room throwing up! M

  • Laz
  • 10-22-2012, 11:22 PM
Frank Luntz's focus group showed Obama won foreign policy but lost on the economy. They also stated that the economy is what matters so Romney won by bringing in the economy and not being bad on foreign policy.
WTF's Avatar
  • WTF
  • 10-22-2012, 11:25 PM
All Obama has to do is win Ohio Wisc and iowa, that takes him to 270.

Romney will not win Ohio and I doubt he will win the other two.

Not only that, I doubt he sweeps the 6 other swing states.
Yssup Rider's Avatar
Frank Luntz's focus group showed Obama won foreign policy but lost on the economy. They also stated that the economy is what matters so Romney won by bringing in the economy and not being bad on foreign policy. Originally Posted by Laz
right. Romney showed his labia to the nation tonight, and probably pissed off the far right by acting a bitch.

Oh yeah.., Luntz? GET THE FUCK OUTTA HERE!

do what you want, stinkum. You remember to get out and vote now, yheah?
tttalinky's Avatar
Gov Romney looked Presidential, calm, and in control.

Pres. Obama looked mad, and struggling to make points.
bojulay's Avatar
Romney will win the election with somewhere around or over 300.

Watch the Obama dynasty--Die A Nasty Death--
on election night. ha ha ha

Hey I hear there are a lot of political opportunities
available back in his home country Kenya. ha ha ha
republicans have the voting machines rigged they are a shoo in.Tagg you are it..
funny how the left in here takes ques from the iranian mullahs
markroxny's Avatar
I think Time Magazine got much closer to the mark:

President Obama won the foreign policy debate, cleanly and decisively, on both style and substance. It was as clear a victory as Mitt Romney’s in the first debate. And Romney lost in similar fashion: he seemed nervous, scattered, unconvincing — and he practiced unilateral disarmament, agreeing with Obama hither and yon … on Iraq (as opposed to two weeks ago), on Afghanistan (as opposed to interviews he’s given this fall), on Libya and Syria and Iran. He didn’t have a single creative or elegantly stated foreign policy thought and, indeed, seemed foolish at times, using the word peace about as often as George McGovern in 1972 (not that McGovern was foolish, but Romney has run so hot and aggressive on foreign policy that he seemed a sudden convert to transcendental meditation or Yoko Ono’s secret consort). Romney did have some strong moments — but they were, once again, on the domestic economy. And Obama didn’t have a single weak or unconvincing moment.
Since you like quoting TIME, then you will agree with Mark Halperin (Time's chief political correspondent) on the matter....
Time Magazine’s Mark Halperin told Charlie Rose in May of this year that all Romney has to do is survive being disqualified by the Obama campaign, and that if he can do that and then rise to the occasion by using his VP pick, the convention and the debates, then Romney will likely win:

I think Time Magazine got much closer to the mark: Originally Posted by markroxny
markroxny's Avatar
Gosh Whirl you are reeking of desperation today. LMAO
JakeofTx's Avatar
Uninstalling Obama......... █████████████▒▒▒ 90% complete.
joe bloe's Avatar
Uninstalling Obama......... █████████████▒▒▒ 90% complete. Originally Posted by JakeofTx
We may need to bleach the hard drive.

Task:
Keep only the lines further on with "energy".

Data:
/*
Easiest reactions found, calculated (gas phase, electronic energies; products apart; closed-shell steps only; ±2 kJ/mol)

CC(C)[C@H](F)[C@H](C)N
  CC(C)=CC(C)N.F   barrier 253 kJ/mol, reaction energy 59 kJ/mol
  C=CC(F)C(C)C.N   barrier 301 kJ/mol, reaction energy 76 kJ/mol
  CC(C)CF.CC=N   barrier 439 kJ/mol, reaction energy 88 kJ/mol
  CC(C)C(F)CCN   barrier 517 kJ/mol, reaction energy 12 kJ/mol

* * *

Partners for N#C/C=C\Oc1ccccc1: lowest computed barriers found (electronic energies, gas phase; relative to separate molecules; ±0.9 kcal/mol)

- ozone → N#C[C@H]1OOO[C@H]1Oc1ccccc1 (barrier 5.8 kcal/mol, reaction energy -50.8 kcal/mol)
- nitric acid → N#C[C@H]1ON(O)O[C@H]1Oc1ccccc1 (barrier 33.7 kcal/mol, reaction energy -3.3 kcal/mol)
- hydrogen chloride → N=C(Cl)/C=C\Oc1ccccc1 (barrier 34.6 kcal/mol, reaction energy -2.1 kcal/mol)
- hydrogen fluoride → N#CCC(F)Oc1ccccc1 (barrier 37.6 kcal/mol, reaction energy -17.0 kcal/mol)
- hydrogen bromide → N#C/C=C\OC1=CC=CC(Br)C1 (barrier 42.3 kcal/mol, reaction energy 10.4 kcal/mol)
- water → N#CCC(O)Oc1ccccc1 (barrier 47.9 kcal/mol, reaction energy -18.0 kcal/mol)

* * *

Calculated reaction energies (electronic energies, gas phase; relative to separate molecules; ±0.8 kcal/mol)

Reactions of N#C/C=C/c1ccccc1.S
  N#CCC(S)c1ccccc1   energy change -16 kcal/mol  (addition)
*/

Answer:
  CC(C)=CC(C)N.F   barrier 253 kJ/mol, reaction energy 59 kJ/mol
  C=CC(F)C(C)C.N   barrier 301 kJ/mol, reaction energy 76 kJ/mol
  CC(C)CF.CC=N   barrier 439 kJ/mol, reaction energy 88 kJ/mol
  CC(C)C(F)CCN   barrier 517 kJ/mol, reaction energy 12 kJ/mol
- ozone → N#C[C@H]1OOO[C@H]1Oc1ccccc1 (barrier 5.8 kcal/mol, reaction energy -50.8 kcal/mol)
- nitric acid → N#C[C@H]1ON(O)O[C@H]1Oc1ccccc1 (barrier 33.7 kcal/mol, reaction energy -3.3 kcal/mol)
- hydrogen chloride → N=C(Cl)/C=C\Oc1ccccc1 (barrier 34.6 kcal/mol, reaction energy -2.1 kcal/mol)
- hydrogen fluoride → N#CCC(F)Oc1ccccc1 (barrier 37.6 kcal/mol, reaction energy -17.0 kcal/mol)
- hydrogen bromide → N#C/C=C\OC1=CC=CC(Br)C1 (barrier 42.3 kcal/mol, reaction energy 10.4 kcal/mol)
- water → N#CCC(O)Oc1ccccc1 (barrier 47.9 kcal/mol, reaction energy -18.0 kcal/mol)
  N#CCC(S)c1ccccc1   energy change -16 kcal/mol  (addition)